In child welfare circles, it's sometimes said that heaven holds a special place for foster parents, those selfless souls who provide temporary homes for needy children.
Mary Holden, executive director of Portland foster care agency Give Us This Day, has taken in thousands of kids during the past 15 years, including some of the state's most challenging cases.
"All kids matter," Holden says. "We take very difficult kids and we hang onto them."
People familiar with Holden's operation, however, say she's no angel of mercy.
"The kids aren't being taken care of," says Maurice Gibson, who came to Give Us This Day as a foster child and worked there for seven years as an adult. "They're just being warehoused."
Last year, 11,443 Oregon kids spent at least one day in foster care, at a cost to taxpayers of $76 million.
The state contracts with 109 private foster care providers, ranging from single-family homes that serve one child to agencies that serve 1,000 kids annually.
Interviews with child welfare experts and former employees, and thousands of pages of public documents, illustrate that Give Us This Day is unique among those providers for several reasons:
• Give Us This Day serves the most troubled, challenging kids—children who have been sexually abused, beaten, starved and abandoned.
• Give Us This Day has been the subject of longstanding complaints to the Oregon Department of Human Services and the state Department of Justice about conditions at its homes, the treatment of its children and the organization's use of public dollars.
• Four group homes Holden operated have been listed in more than 1,000 police reports in the past 10 years.
• Holden has for years failed to pay creditors, many employees, the Internal Revenue Service and local tax authorities.
• Holden, by her own admission, violated state nonprofit laws and Give Us This Day's bylaws by improperly selling nearly $700,000 worth of real estate, including property donated by Multnomah County.

Yet the Department of Human Services continues to fund Give Us This Day, and DHS officials acknowledge they treat it more leniently than any other provider.
Evidence of the organizationâs serious dysfunction has been abundant for years. Holden insists Give Us This Day has taken good care of foster children. She acknowledges many financial challenges but blames the DHS. âThe reason we have so many problems is we donât get paid,â Holden says. âWe are just people who donât get paid.â
Now the DOJ says it plans to seek "the organization's dissolution" for financial reasons. But the DHS, which funds and regulates Give Us This Day, continues to back the organization.
âWeâve continued our relationship with Give Us This Day based on their ability to provide care safely and successfully,â says DHS spokesman Gene Evans.
Former employees find that surprising.
DeMarcus Rogers worked as a counselor at a Give Us This Day group home for boys in Southeast Portland in 2013 and 2014.
"On a scale of 1 to 10," Rogers says, "I'd give that place a zero."
Mary Holden, 55, grew up in Mississippi. She recalls starting elementary school in a segregated building and coming of age in a time of rapid social change.
âWe went from President Kennedy and Martin Luther King getting shot to the decade of âfree to be you and me,ââ she says.
Holden moved to Portland to attend Lewis & Clark College. She later taught at Cleveland and Jefferson high schools, and left following a cancer diagnosis.

After a divorce, her second, she took a job in 1998 with Give Us This Day, a 501(c)(3) nonprofit foster care agency founded in 1979. "We used an extended-family model," Holden says. "It was not about what mental illness or behavioral problems kids might have. It was a place where they could always go."
By 1999, she had become executive director of the state's only African-American-run foster care agency. She started another nonprofit called Big Mary's Legacy/Homes for Angels, and took over the Alfred Yaun Child Care Centers.
In 2001, Holden was honored on Martin Luther King Jr. Day with a Metropolitan Human Rights Center Award for "helping youth in need."
She lives in a hillside West Linn home, keeps a vintage Mercedes coupe in her garage and drives an Infiniti SUV.
But Holden says she has poured her earnings back into Give Us This Day, liquidating her pension and mortgaging her house for the organization's benefit. "I'm the last one who gets paid," she says.
For much of the past decade, Give Us This Day operated four group homes in Portland, although financial troubles led to the sale of two of them, the most recent one in May.
It's hard to know exactly what goes on inside the group's two remaining houses.
Give Us This Day's flagship property is a 5,500-square-foot, six-bedroom home on Northeast Rodney Avenue that Holden calls Big Mary's House. A dusty Chevy Suburban with two flat tires and a beat-up Honda Civic occupy the driveway.
Fronted by soaring elms, the tan Tudor-style house with green trim sits on 2½ city lots and is assessed at $824,000. It's licensed to hold 18 girls.
In a February inspection, a Multnomah County tax assessor noticed "several notices on the door for shut-off of services."
The house was in disrepair, with a basement full of junk and closet doors that couldn't be opened. "The attic is finished and partitioned into rooms, but lacks access from a regular staircase," the inspector wrote. "The roof appears to be failing."
Another Give Us This Day home on Northeast 11th Avenue, just north of Fremont Street, is also in rough shape, with a roof near failure and broken metal blinds lining its windows. A man who recently answered the door said it's no longer a group home. (The DHS says both homes remain licensed for foster care.)
Six former employees interviewed for this story who worked for Holden between 2012 and this July say Give Us This Day's foster care group homes often lacked basic safety measures.
Records support that assertion. In 2012, for instance, a Portland Fire & Rescue inspector found the fire-alarm system at the Northeast Rodney home didn't work.
The inspector, Joseph Thornton, returned six more times before the alarm was fixed. Thornton's notes say he "discussed revoking state licensing due to lack of compliance with repairing fire alarm."
Thornton reported that Tom Heidt, a DHS licensing official, was even more frustrated.
"Tom stated that he has been trying to get this facility shut down and has been unsuccessful due to 'political' reasons," Thornton wrote in a March 13, 2013, report. "Tom was actually hopeful that we at the fire marshal's office would be able to shut it down." (Through a DHS spokesman, Heidt says he doesn't recall saying that.)
Former employees say the homes' decaying exteriors were better than conditions inside.
Maurice Gibson says in 2013 he provided a Department of Human Services investigator with evidence of child neglect and abuse at Give Us This Day. He says the investigator substantiated the allegations but nothing changed. The DHS investigator with whom Gibson communicated declined to comment on specifics of the investigation because of juvenile privacy laws but confirmed he corroborated Gibson's story.
The DHS rejected WW's requests for records of complaints and investigations regarding Give Us This Day, citing juvenile privacy laws.
State Sen. Sara Gelser (D-Corvallis), who chairs the Senate Committee on Human Services, says that's unacceptable.
"When you are looking at a publicly paid provider, information about complaints and investigations should be a matter of public record," Gelser says.
Other records provide clues about Give Us This Day's care. Licensing inspections in 2012 and 2014 found numerous problems, ranging from failure to perform criminal background checks on foster parents it subcontracted to care for kids, failing to notify DHS case workers of "critical incidents," not documenting medication or making sure kids got counseling and medical appointments. The DHS says those shortcomings were addressed.
In the past 10 years, reports show Portland police responded to four Give Us This Day group homes more than 1,000 times, visiting a location on Southeast Tenino Court an average of once a week.
Most of the police reports concern runaways.
It's no surprise that troubled kids run away from foster care. But people who worked at Holden's facilities say staff members were often neither properly trained nor hired in sufficient numbers to supervise severely troubled children.
"These kids—they got no families," says Gibson, who worked at the Give Us This Day home on Northeast 11th along with his then-wife, Holden's daughter. "The cops don't care about them. The state doesn't care about them. And Mary, she doesn't care about anybody."

Other former employees also tell of squalid conditions at the homes.
Shatyra Washington worked at the group home on Northeast Rodney and also took Give Us This Day kids into her own home as a foster parent. (In addition to placing children in the group homes, Give Us This Day contracts with foster parents who take kids into their homes. Give Us This Day takes a cut from the state for its referral services.)
"When I worked at Rodney, I was kind of shocked," Washington says. "I wouldn't put my dog there. They had moldy bread and no hygiene products for the girls. Bathrooms were dirty, and the whole place was disgusting."
Although Washington says foster kids received better care at her home, she says Give Us This Day staff members rarely conducted state-required follow-ups after lodging kids with her.
"They never came around and checked on the kids Mary placed in my home," Washington says.
Holden denies Give Us This Day neglects children. âWe keep kids clean and we keep them safe,â she says. âWe always serve our kids well.â
Michael Balter recently retired as executive director of Oregon's Boys & Girls Aid, which provides foster care. Speaking for himself and not his former employer, Balter says Give Us This Day has a poor reputation.
"My understanding is that DHS and others have investigated Give Us This Day, but always just put them on a corrective action plan," Balter says. "Government agencies have turned a blind eye to violations because they don't have a lot of options that are culturally specific."
In other words, the state didn't want to ask too many questions about a minority-run organization that took challenging children off the state's hands.
DeMarcus Rogers says employees knew the state paid a significant amount of money to support Give Us This Day's foster children, yet staff often personally paid for kids' food at the Southeast Tenino facility and collected clothes, backpacks and other items from thrift shops and churches.
Rodgers says he requested more resources—and his paycheck, which was often late—but he was told the state's slow payment was the problem.
"Where did the money go?" Rogers asks. "I'd like to know that."
Give Us This Day served about 300 children last year.
Each child who enters foster care is covered by an individual contract with the DHS.
The department places kids who are relatively trouble-free directly with families, paying a rate of $25 a day. But the kids it places with Give Us This Day are more challenging.
Taking difficult kids, often on an emergency basis, is a valuable service. It is also lucrative.
The DHS pays Give Us This Day nearly five times the base rate it pays for less troubled kids. The current contract amount is $118 a day, plus $15 an hour for one-to-one supervision.
Over the past three years, the DHS has paid Give Us This Day an average of nearly $1.6 million a year.
It's difficult to determine where all that money went.
As a nonprofit, Give Us This day must file annual tax returns with the state and federal governments. Those returns are public records. But Give Us This Day hasn't filed a state tax return since 2010. That means the organization's finances, including Holden's compensation, are a mystery.
Holden acknowledges not filing tax returns, blaming the failure on poor staffing and her health issues.
Available records suggest financial distress, however. In the past 10 years, for instance, former employees at Give Us This Day filed nearly a dozen complaints with the Oregon Bureau of Labor and Industries about late or nonpayment of wages. Five former workers, including Gibson, filed lawsuits.
Some of those complaints resulted in legal judgments. But even when a court told Holden she must pay, she has dragged her heels.
In 2013, a former Give Us This Day employee won a $154,000 wage claim in Multnomah County Circuit Court. His attorney was ultimately forced to take the rare measure of garnishing state payments to Give Us This Day.
"It is very unusual for a child welfare provider to be garnished," DHS controller Shawn Jacobsen tells WW. "This is the only provider in the child welfare system to be garnished or levied in the last few years."
In recent years, Give Us This Day has battled constantly with the DHS over money.
"It's very difficult to get paid," Holden says. "DHS's payment system is just mayhem."
Emails show the department was unhappy with the nonprofit's lack of documentation and regularly questioned whether Give Us This Day was actually providing the services for which it billed the state.
Records show in June 2014, for instance, Give Us This Day asked to be paid for 279 hours of one-to-one foster care but initially provided no documentation of the work.
Despite continual battles, Holden's nonprofit continued get paid.
âThe reality is your client was treated more favorably than other providers,â wrote Jeffrey Wahl, the agencyâs attorney, in an Oct. 28, 2014, email to Give Us This Dayâs attorney.
For example, unlike any other Oregon foster care provider, Give Us This Day regularly asked for—and received—large cash advances.
The DHS routinely granted such advances, in effect providing Holden's organization with sizable interest-free loans.
"This provider has requested advance payments on a continual basis for many years," says Jacobsen. "No other child welfare providers have requested regular monthly advance payments."
Despite special treatment, Holden complained to the DHS earlier this year.
"This is beginning to feel like sharecropping, or even worse, slavery," she wrote to state officials in an April 7 email. "As African-Americans, we have been there before, and it is never a good thing. We simply hope, pray and sing Negro spirituals like the slaves of old."
Holden says over the years she sent picketers to highlight racial discrimination against Give Us This Day on at least three occasions: once each to the Department of Justice and the Legislature, and once to the office of a business counterpart.
âFor us, itâs like Jim Crow never went away,â Holden says. âNobody cares about us or helps us.â
But over the years, one influential lawmaker helped.
Margaret Carter, the state's first female African-American lawmaker, was elected to the Oregon House in 1984, and advanced to the Senate in 2000.

In 2006, Holden says, when Give Us This Day's state funding was imperiled, Carter led the charge to preserve it.
"I've known Mary Holden for a long time," Carter says. "She's very family-oriented and has passion for children."
In 2009, then-Gov. Ted Kulongoski named Carter, then 73, deputy director of the DHS.
"I resigned from the [Give Us This Day] board when I joined DHS," Carter says. "I told Dr. Holden and others that it would be a conflict of interest for me to stay on."
Carter acknowledges that while she was DHS deputy director, Holden called her for help with the department. She says she responded as she would for any foster care provider.
"Give Us This Day would run into problems because they were so small," says Carter, who retired from state employment in July 2014.
"I would call people together to see if we could do something."
"Margaret was certainly an advocate for children and families in her Portland community," says Evans, the DHS spokesman. "But that advocacy did not impact DHS's actions or decisions."
Today, Give Us This Day's troubles are mounting.
The county tax assessor's office determined that since Holden stopped filing tax returns and lost her nonprofit tax exemption, Give Us This Day owes $71,000 in back taxes on the Rodney Avenue house. The county is preparing to seize the house.
In April, DHS officials temporarily stopped sending children to Give Us This Day—because the IRS was preparing to garnish $168,000 in unpaid payroll taxes. To raise money, Holden hastily sold a house that Give Us This Day had earlier obtained nearly free from the county. The referrals started again.
And last week, after WW pressed the DOJ for results of the agency's investigation, the DOJ told WW it is hoping to shut down Give Us This Day.
"Ultimately," says DOJ spokeswoman Kristina Edmunson, "we are seeking the organization's dissolution, either voluntary, through a settlement, or through litigation."
The DHS is aware of that possibility. "If such an action as dissolution were to occur," Evans says, "the department would work to make sure children are appropriately placed with as little disruption as possible."
Holden says the DOJ is "persecuting" her, but her biggest priority is to make sure her foster kids are taken care of if her organization is shut down.
Maurice Gibson, who spent one-third of his life living or working under Holden, wonders what took the state so long.
âWeâve put it out there whatâs happening, and if the state doesnât do anything, they donât care either,â Gibson says. âI canât believe theyâre still giving her money.â
Randy Rugg wishes heâd never met Mary Holden.
Back in 2007, Holden sought help from Rugg, a Wilsonville mortgage broker. He says Holden told him she ran a large child welfare agency that cleared $35,000 a month.
Holden also shared a tale of woe. Give Us This Day faced foreclosure on three properties, and her lender would not help.
Rugg couldnât find a way to refinance Holdenâs mortgages. Instead, he and some investors agreed to buy two of Give Us This Dayâs houses and then lend it money so the nonprofit could buy the houses back at lower interest rates, cutting Give Us This Dayâs monthly payments in half.
âIt was,â Rugg says, âone of the worst decisions of my life.â
Holden had the buyersâ moneyâmore than $600,000âand titles to the houses. She soon stopped making payments to Ruggâs group.
He and his partners sued Holden in Multnomah County Circuit Court, seeking to foreclose. Records show she presented an audacious defense, arguing the deal should be void because sheâd failed to get approval from her board or the Oregon Department of Justice to sell the properties, as state nonprofit law requires.
Holden had also failed to disclose one other problem: Multnomah County had donated one of the houses sheâd sold, and the terms of the donation prohibited its sale.
The court case dragged on for five years.
Holden calls Rugg a âpredatory lenderâ who took advantage of her when she was ill.
Eventually, Rugg won a $100,000 settlement from Holden, getting back a fraction of what he and his partners lost. Holden quickly paid.
âThat told me she had the money all the time,â Rugg says. âAnd I just got taken.â
WWeek 2015

To do:
Write out the line further on that has "(Å), 54.9".

Input:
<<<
Calculated reaction path (gas phase, electronic energies; ±0.5 kcal/mol)

COCCC(=[OH+])CC(=O)O → COCC/C(O)=C/C(O)=[OH+] ([1,3] hydrogen shift)

Reactant (Å):
C -0.102 1.055 0.195
C 1.107 0.287 -0.214
O -0.726 0.717 1.224
C -0.607 2.217 -0.581
C -1.282 1.621 -1.806
O -1.306 0.434 -2.007
O -1.811 2.556 -2.575
C 0.994 -1.186 0.153
O 0.637 -1.238 1.542
C 0.342 -2.569 2.003
H 1.279 0.405 -1.281
H 1.948 0.750 0.314
H -0.265 -0.181 1.592
H -1.320 2.796 0.001
H 0.214 2.862 -0.895
H -2.240 2.128 -3.331
H 0.218 -1.669 -0.445
H 1.943 -1.698 0.000
H -0.495 -2.981 1.442
H 1.227 -3.188 1.875
H 0.093 -2.487 3.055

Transition state (Å), 54.9 kcal/mol above it:
C 0.187 -0.973 0.547
C -1.229 -1.070 0.107
O 1.064 -1.852 0.135
C 0.635 0.036 1.384
C 2.062 0.063 1.787
O 2.173 -0.588 2.847
O 3.005 0.670 1.158
C -1.407 -0.261 -1.183
O -1.082 1.065 -0.874
C -1.217 1.925 -1.999
H -1.503 -2.112 -0.061
H -1.879 -0.654 0.873
H 0.651 -2.581 -0.346
H 0.861 -0.679 2.596
H 0.030 0.927 1.484
H 3.850 0.574 1.628
H -0.760 -0.649 -1.980
H -2.445 -0.357 -1.512
H -2.230 1.882 -2.399
H -0.506 1.649 -2.780
H -1.005 2.931 -1.653

Product (Å), at +3.1 kcal/mol:
C 0.061 -0.984 0.738
C -1.286 -0.970 0.094
O 0.547 -2.165 1.144
C 0.812 0.131 0.955
C 2.069 0.089 1.594
O 2.666 -0.968 2.034
O 2.696 1.206 1.764
C -1.349 -0.191 -1.215
O -1.168 1.169 -0.926
C -1.305 1.978 -2.088
H -1.612 -1.996 -0.087
H -1.991 -0.519 0.796
H -0.058 -2.890 0.956
H 2.123 -1.762 1.867
H 0.436 1.084 0.626
H 3.542 1.066 2.218
H -0.584 -0.547 -1.916
H -2.329 -0.366 -1.667
H -2.307 1.879 -2.507
H -0.568 1.697 -2.843
H -1.140 3.004 -1.779

Bond lengths, start to saddle to product (Å; atoms in order): C4–H14 1.09, 1.42, 2.48; O6–H14 3.10, 1.34, 0.98


CC1(C=O)NC1=S → C/C(=C/O)N=C=S

Reactant (Å):
C 1.274 0.779 0.140
C 0.017 -0.034 0.020
C -1.144 0.357 0.877
O -1.922 -0.454 1.317
N 0.157 -1.504 -0.189
C -0.362 -0.766 -1.207
S -1.004 -0.794 -2.668
H 2.019 0.417 -0.562
H 1.066 1.824 -0.085
H 1.681 0.714 1.149
H -1.244 1.432 1.096
H -0.492 -2.086 0.335

Transition state (Å), 20.3 kcal/mol above it:
C 1.293 0.830 0.012
C 0.049 -0.000 0.039
C -1.065 0.271 0.889
O -1.755 -0.724 1.236
N 0.067 -1.526 -0.061
C -0.298 -0.937 -1.163
S -0.734 -0.887 -2.700
H 1.848 0.653 -0.906
H 1.031 1.887 0.047
H 1.937 0.603 0.860
H -1.312 1.254 1.275
H -1.016 -1.540 0.692

Product (Å), at -28.7 kcal/mol:
C 1.233 0.853 0.009
C -0.050 0.127 0.237
C -0.890 0.355 1.254
O -2.053 -0.298 1.462
N -0.410 -0.864 -0.680
C -0.016 -1.401 -1.678
S 0.394 -2.173 -2.984
H 1.221 1.372 -0.949
H 1.392 1.585 0.797
H 2.075 0.160 0.003
H -0.681 1.103 2.002
H -2.168 -0.936 0.748

Changing bonds at start, saddle and product (Å; atoms numbered as listed): C2–C6 1.48, 1.56, 2.45; N5–H12 1.02, 1.32, 2.27; O4–H12 2.38, 1.23, 0.96


CC1(N)CSC(N)=C1N → CC1=C(N)C(=N)SC1.N (loss of ammonia)

Reactant (Å):
C 0.803 -1.197 -1.457
C 0.570 -0.592 -0.073
N 1.821 -0.204 0.591
C -0.190 -1.590 0.816
S -1.163 -0.637 2.014
C -1.189 0.730 0.890
N -1.996 1.871 1.108
C -0.312 0.628 -0.116
N -0.027 1.647 -1.036
H 1.363 -2.129 -1.367
H -0.138 -1.413 -1.964
H 1.392 -0.519 -2.075
H 2.529 -0.915 0.446
H 2.165 0.651 0.174
H -0.875 -2.183 0.211
H 0.496 -2.246 1.344
H -2.911 1.613 1.453
H -1.576 2.496 1.785
H -0.711 2.389 -0.964
H 0.011 1.311 -1.988

Transition state (Å), 62.1 kcal/mol above it:
C 1.122 -1.027 -1.339
C 0.240 -0.568 -0.200
N 1.022 0.393 0.710
C -0.316 -1.715 0.625
S -1.558 -0.952 1.709
C -1.492 0.542 0.700
N -1.208 1.729 1.288
C -0.938 0.317 -0.552
N -0.520 1.481 -1.283
>>>

Result:
Transition state (Å), 54.9 kcal/mol above it: